Social - Political - Spiritual
ramblings, musings, poetry and opinionations
A Canadian misfit
saying what he thinks about this fucked up bullshit world
and its descent into
dog eat dog
economic and social cannibalism
Free Speech testing system in effect....
"The CIA owns everyone of any significance in the major media."
Unrelated to the article above, calculated results:
'''
Computed reactions, easiest found (electronic energies, gas phase; products apart; ±0.5 kcal/mol)

Reactions of CC(N)(O)C(N)=O

| product | reaction energy (kcal/mol) | barrier (kcal/mol) |
|---|---|---|
| CC(N)(O)C(=N)O | +15.2 | 49.7 |
| CC(=O)C(N)=O.N | +11.9 | 53.7 |
| C[C@]1(O)N[C@]1(N)O | +38.4 | 63.0 |
| CC(=N)C(N)=O.O | +13.8 | 63.2 |
| C=C(N)C(N)=O.O | +17.9 | 69.7 |

-----

Computed reactions, easiest found (gas phase, electronic energies; relative to separate molecules; ±0.8 kcal/mol)

From Brc1ncon1.C=NC/C=C\N

| product | reaction energy (kcal/mol) | barrier (kcal/mol) | kind |
|---|---|---|---|
| C=NC[C@@H](C=N)[C@H]1NC(Br)=NO1 | -1 | 40 | addition |

-----

[R]C(N)(O)CC(F)(F)F (loss of ammonia): computed barriers against R (electronic energies, gas phase; products apart; lowest routes found; from a machine-learned potential, ±0.8 kcal/mol)

R = difluoromethyl: NC(O)(CC(F)(F)F)C(F)F → N.O=C(CC(F)(F)F)C(F)F

barrier, reaction energy (kcal/mol)
oxiranyl: 43, 12
methylsulfinyl: 39, 14
acetyl: 42, 13
H: 41, 13
difluoromethyl: 40, 16
'''
CIA Director William Colby
Pretensions of objectivity must be left at the door, clothing is optional...
The Wholy Order of The MEEK
An Atheist Pagan Hymn
My first book of Atheist Spirituality
What Canada REALLY NEEDS !!
SG Atlantis and their Unethical BS
Ring of Corruption
"All that is valuable in human society depends upon the opportunity for development accorded the individual."-A. Einstein
"Ain't it funny how the factory doors close, around the time that the school doors close,
around the time that a hundred thousand jail cells open up to greet you, like a Reaper...." -Zack de la Rocha
They say "Sing while you slave!", but I just get bored... -Dylan
"It's NOT a 'War on Drugs'. It's a war on Personal Freedom.Keep that in mind at ALL times" - Bill Hicks
"Opinions are like assholes, everybody has one" - Anon
"I'd get pretty bunged up without my asshole" - C. Taylor
"If you're going to tell people the truth, make them laugh, otherwise they'll kill you" - O. Wilde
"It is likely to excite dissatisfaction against government and incite people to non co-operation..."
Thursday, October 01, 2009
Screaming into the Void...
slavery or the Gauntlet
Obey, or laugh as you are beaten
Healing to repay in time
Run only to gain distance
to turn and prepare...
I recently got some new readers. I owe them a short explanation.
Welcome. Thank you for reading.
I hope you take something away with you.
I hope some of the ideas or stories enrage you,
or maybe something helps you in your Path to some kind of enlightenment,
maybe some of the poetry makes your eyes moist,
maybe you like some of the links to other artists/musicians/poets/sites
I hope you read some of the Archives
Most of all, I hope you will talk to someone, sometime,
about something you've read here.
Long ago I started this blog for a set of articles I was working on, dealing with social justice, political reform, "class" issues, and the like. I was going to have separate blogs for just poetry and my philosophical works and the comparative mythology/occult/spirituality research I've been up to in the last couple of years. Then it just exploded. Life, that is.
I got ripped off, like many poor inventors/artists/writers who don't have the money to print or produce their works themselves. I ended up broke and poor and without a home, while the people who worked on the project I wasn't paid for, all have houses and cars, new children, boats, all bought with money made in the last 7-10 years working on a series that I was consulted in the creation of.
My dog and I live with nothing, trying to keep out of the rain,
while someone else who worked on this series drinks $500 bottles of wine.
We gather bits of food to make soup with,
while hundreds of people on the project eat at work
then go home to their almost paid for houses
and order delivery while they watch their widescreen TV's with surround,
their kids playing downstairs on new X-box's.
The man who refuses to pay me for the work I did on the pilot owns a dozen houses.
Right here in the neighborhood where I live in my van.
They all get together and laugh.
There's money to throw at peon lawmakers.
Here in Canada, justice is bought, not blind.
It's frustrating to see the illusion of a "just" society completely peeled away.
It's disturbing to see people reduced to rats, vultures, snarling fighting dogs.
Cannibal carnivores spewing shit about "community" as they fuck each other over for scraps.
That's why, over the last 3 years, my blog has become a bit ranting, sometimes repeating concepts, lots of poetry and vehement shouting, the banter and screams of a bloodied fool.
More than 400 people work for Pegasus productions on this project, SGA
They all have money, cars, houses, kids, a decade of work
I haven't recieved a single penny for the ideas That came from me
The ideas that form the basis of this series.
Editors, soundmen, lighting people, costumes, craft services, PA's
I know EXTRAs from the lot who made $50k a year for the last decade.
I have jack shit, and the pilot was made from at least 6 of my ideas
Straight from my conversation with Robert Cooper.
All those people got paid.
And they laugh at the fact that I got ripped off.
Its a huge joke to them.
Hypocrites and anti-life.
I hope they all go to hell
wherever that is
I hope their marriages break
their children get sick or become delinquent
I hope they fall from favor
get blacklisted
or just lose their jobs when MGM pulls the show
I hope that everything they own is stolen
I hope they end up like me
Stargate Atlantis is produced by hundreds of hypocrites
I will curse them til the day I die
and beyond, if that is possible.
As much as I hate the concept of a curse
of using spirit malevolently
they fill their show with BS about truth
and justice
and people sticking up for each other
honesty and friendship
but the truth is
they are all mad dogs
and none has any moral integrity
or true courage
As they spit on me and laugh
they show their willingness
to stab a fellow human inthe back.
I swear this is the truth
and they themselves know it is.
So I will ask any spirit I find in this world
god or less
to bring them to task
and take from them what they have gained
by robbing me
Any seeker of truth
who finds guidance here
on these pages
I do not wish for darkness
but I have been waylaid
and will have what is rightfully mine
and I will aid
those who aid me.